Wednesday, September 8, 2010

Consumer Factors

It is obvious that an individual consumer is not apt to be using all
of the electrical devices that constitute his or her “connected load” at the
same time, or to their full capacity. It would evidently be unnecessary
to provide facilities to serve such a total possible load, and much more
economical to provide only for a probable load, the load creating the
demand on the distribution facilities.

Maximum Demand

The actual load in use by a consumer creates a demand for electric
energy that varies from hour to hour over a period of time but reaches
its greatest value at some point. This may be called the consumer’s
instantaneous maximum demand; in practice, however, the maximum
demand is taken as that which is sustained over a more definite period
of time, usually 15, 30, or 60 min. These are referred to as 15-, 30-, or 60-
min integrated demands, respectively.

Demand Factor

The ratio of the maximum demand to the total connected load is
called the demand factor. It is a convenient form for expressing the relationship
between connected load and demand. For example, a consumer
may have ten 10-hp motors installed; at any one time, some will not be
in use and others will not be fully loaded, so that the actual demand may
be only 50 hp; the demand factor is 50 divided by 100, or 50 percent.

The demand factor differs for different types of loads, and by averaging
a large number of loads of each type, typical demand factors can
be obtained. These values are important in determining the size of facilities
to be installed for a particular service; they are extremely useful in
making estimates in planning new distribution systems or in expanding
existing ones.

Load Factor

The load factor is a characteristic related to the demand factor,
expressing the ratio of the average load or demand for a period of time
(say a day) to the maximum demand (say 60 min) during that period.
For example, a consumer household may have a maximum demand of 2
kW during the evening when many of its lights, the TV, the dishwasher,
and other appliances are in use. During the 24-h period, the energy
consumed may be 12 kWh; thus the average demand or load is 12 kWh
divided by 24 h, or 0.5 kW, and the load factor in this case is 0.5 kW
divided by 2 kW, or 25 percent. This provides a means of estimating
particular consumers’ maximum demand if both their consumption and
a typical load factor for their kind of load are known.

Easiest reactions found, calculated (gas phase, electronic energies; products apart; from a machine-learned potential, ±0.015 eV)

reactant: O=C1CC1Cl
product: C=CC(=O)Cl
barrier: 1.16 eV
reaction energy: -1.50 eV

reactant: O=C1CC1Cl
product: Cl.O=C1C=C1
barrier: 2.94 eV
reaction energy: 0.76 eV

Consumer load diversity describes the variation in the time of use,
or of maximum use, of two or more connected loads. Load diversity
is the difference between the sum of the maximum demands of two
or more individual consumers’ loads and the maximum demand of
the combined loads (also called the maximum diversified demand or
maximum coincident demand). For example, one consumer’s maximum
demand may occur in the morning, while another’s may occur in the
afternoon, and still another’s in the early morning hours.

Diversity Factor
The diversity factor is the ratio of the sum of maximum demands
of each of the component loads to the maximum demand of the load
as a whole (or the coincident maximum demand). For example, each of
the loads mentioned above may have a maximum demand of 100 kW,
while the coincident maximum demand on the system supplying the
three may be only 150 kW. The diversity factor is then 300 (100 + 100 +
100) divided by 150, or 2, or 200 percent. Such diversity exists between
consumers, between transformers, and between feeders, substations, etc.

Note that the demand factor is denned so that it is always less than 1 or
100 percent, while the diversity factor is the reciprocal of the demand factor
and is always greater than 1 or 100 percent. This is a most important
factor in the economical planning and design of distribution facilities.

Coincidence Factor
The coincidence factor is the ratio of the maximum coincident total
demand of a group of consumers to the sum of the maximum demands
of each of the consumers.

Utilization Factor

The ratio of the maximum demand of a system to the rated capacity
of the system is known as the utilization factor. Both the maximum demand
and the rated capacity are expressed in the same units. The factor
indicates the degree to which a system is being loaded during the load
peak with respect to its capacity. The rated capacity of a system is usually
determined by its thermal capacity, but may also be determined by voltage
drop limitations, the smaller of the two determining the capacity.

Power Factor

The ratio of power (in watts) to the product of the voltage and
current (in volt-amperes) is called the power factor. It is a measure of
the relation between current and voltage out of phase with each other
brought about by reactance in the circuit (including the device served).
Since facilities must be designed to carry the current and provide for
losses which vary as the square of the current, and for voltage drops
which are approximately proportional to the current, it is necessary that
current values be known. The power factor enables loads and losses designated
in watts to be converted to amperes. Transformer sizes, wire and
cable sizes, fuses, switch ratings, etc., are all based on values of current
they must carry safely and economically.